David Wasco & Sandy Reynolds-Wasco

AS: You work as a husband and wife Production Designer/Set Decorator team. Dante Ferretti’s wife is also his set decorator. He said it makes things easier.
DW: We do this all the time and it makes a big difference. It’s like having two production designers.
AS: Does it ever feel like you can never get away from it?
SRW: When we take the job, we don’t set the movie aside at dinner to catch up on real world events. It’s never set aside! Good or bad, we’re absorbed and it’s 24/7 when we’re doing it. It doesn’t matter that it’s sort of overwhelming because it gives you piece of mind in the long run. You’ve got the jump, you’re organized and it also really helps with all the compressed prep time lately. Even in the interview process, working closely helps because we’re able to break down the script together, share research and ideas or questions to offer a director. What’s good is that we both fill in where the other one’s weaker. After we’re hired and as locations begin to be chosen, that cord is broken. David really becomes the Director’s liaison to the Art Department and I focus on managing my department.
AS: When you go into a meeting do you go in together?
DW: No. The interview process is me alone. But I exploit Sandy’s contribution in prepping. I use the benefits of having two art directors like we are, having two people there that can visualize and figure out the project. When we go in and start working on the project Sandy will have her own meetings to discuss the set decorating, talking about all this ephemera that you surround the actors with that help the director tell the story and I’ll have my separate meetings about the art direction of the movie. But in describing the physical office I like to have a bull-pen situation where of course Sandy and the art director will have their own offices, and I’ll have my own office, but we’ll all function in a big, open area where when you get these little bits of lucky time when the director comes in and sits at a table we’re all listening to what he or she is saying. It’s a nervous hour or so and then when they leave we can all compare notes on what they said because everybody hears different things.
SRW: Everybody’s focused on something they need to hear but it’s always good to hear what everybody else has to say. Anyone can contribute in that situation. P.A.’s can add, illustrators can add their two cents and it’s all good.
DW: Absolutely. I really am a collaborator and I like to solicit from everybody. First of all I try to crew up my art department with almost everybody being overqualified and really, really talented. Even in an art assistant or for that matter an intern that’s not getting paid anything, I like having somebody that’s really sharp. And I let them listen also when the director comes in. They can be doing Xeroxing or something but they’re listening. I encourage a free and open environment that’s not all just David Wasco talking, Well, this is what we’re going to do! Instead it’s like, Guys what’s the best idea? If the best idea comes from the intern we’re going to use the best idea. And I’ll give credit. It’s truly the most collaborative art form of our time. I liken it to an architecture firm that has to build a skyscraper. You have a thousand people working on this building and a lot is riding on every individual person.
Thank you for publishing such a great, in-depth interview with The Wasco’s! – it really captures how wonderful and talented they are, and their love and respect for cinema and architecture. And I really enjoy your blog in general – what a cool resource of ongoing conversations! Keep it up!
Robert Foulkes/Location Manager
I agree with Robert. I’ve read every single one of your interviews and everyone offers such great advice. Inglorious Bastards was such a great film and to hear their story makes it even better. I’m on the distribution and sales side of the business, but my passion has always been designing and art, so to read these stories is truly inspiring.
Thank you!!!

# Request
How many lines further on contain "CNON"?

# Material
/*
Addition: 15 computed examples (gas phase, electronic energies; relative to separate molecules; closed-shell steps only; from a machine-learned potential)

barrier, reaction energy in kcal/mol
- CC1NCN1P.OCC1=CNC1 → CC1NCN1PC1(CO)CNC1: 30.2 ± 0.8, -32.3 ± 0.8
- COCc1cccs1.O=CO → COCC1=CCC(OC=O)S1: 42.4 ± 0.8, 4.7 ± 0.8
- COCc1ccc(OC)cc1.O=[O+][O-] → COCc1ccc(OC)cc1OOO: 33.8 ± 2.1, -47.8 ± 0.6
- C=P(C)(C)C.COCS → COC(S)P(C)(C)(C)C: 26.5 ± 0.6, -0.7 ± 0.6
- CO.COCC=O → COCC(O)OC: 29.3 ± 0.3, -17.1 ± 0.3
- C1=CCC=C1.CCOC → CCOCC1C=CCC1: 53.5 ± 2.0, -21.3 ± 0.4
- CN.COC[N+](=O)[O-] → CNON(O)COC: 50.7 ± 2.1, 32.7 ± 0.6
- C=COC.COCC(C)C → COC[C@H](C)C[C@H](C)OC: 94.6 ± 0.4, -21.2 ± 0.4
- B.COCCc1ccccc1 → B[C@@H]1C=C[C@@H](CCOC)C=C1: 36.6 ± 0.8, 3.2 ± 0.8
- COCC#N.CS → COC[C]NSC: 62.1 ± 0.5, 36.9 ± 0.5
- COCc1ccccc1.c1ccoc1 → COCc1cccc(C2C=CCO2)c1: 57.7 ± 0.6, -4.3 ± 0.6
- C1=CCC=C1.COCCCl → ClCCOCC1C=CCC1: 56.5 ± 2.1, -20.7 ± 0.7
- Br.COCc1ccc(F)cc1 → COCC1=CC=C(F)CC1Br: 40.2 ± 0.8, 9.4 ± 0.8
- COCc1ccc(C)cc1.O=[O+][O-] → COC(OOO)c1ccc(C)cc1: 13.3 ± 2.1, -52.2 ± 0.5
- C=CCCOC.[SiH4] → COCCC(C)[SiH3]: 53.5 ± 0.5, -29.5 ± 0.5

-----

Calculated reactions, lowest barriers found (gas phase, no zero-point energy; products apart; closed-shell steps only)

**N#CCOCc1cccs1**
  C=C=N.O=Cc1cccs1   barrier 2.69 ± 0.03 eV, energy change 1.00 ± 0.03 eV
  [C]1COC(c2cccs2)N1   barrier 3.18 ± 0.03 eV, energy change 1.31 ± 0.03 eV
  C1=COC[C@H]2SC=C[C@@H]2N=1   barrier 3.30 ± 0.03 eV, energy change 2.33 ± 0.03 eV
  C=C=CC(=S)COCC#N   barrier 4.67 ± 0.03 eV, energy change 2.05 ± 0.03 eV

---

**OCCCOCc1ccc(C(F)(F)F)cc1**
  C=CCOCc1ccc(C(F)(F)F)cc1.O   barrier 3.11 ± 0.05 eV, energy change 0.60 ± 0.05 eV  (loss of water)
  CCCO.O=Cc1ccc(C(F)(F)F)cc1   barrier 4.02 ± 0.10 eV, energy change 0.11 ± 0.05 eV

---

**CC(=O)OCOCCC(=O)O**
  C=C(O)OCOCCC(=O)O   barrier 3.40 ± 0.02 eV, energy change 1.23 ± 0.02 eV  ([1,3] hydrogen shift)
  C=C=O.O=C(O)CCOCO   barrier 3.55 ± 0.02 eV, energy change 1.60 ± 0.02 eV  (loss of ketene)
  CC(=O)OCOCC=C=O.O   barrier 3.61 ± 0.02 eV, energy change 1.62 ± 0.02 eV  (loss of water)
  CCOCOC(C)=O.O=C=O   barrier 3.65 ± 0.02 eV, energy change -0.24 ± 0.02 eV  (loss of carbon dioxide)
  CC(=O)OCOCCO.[C-]#[O+]   barrier 5.00 ± 0.02 eV, energy change 1.13 ± 0.02 eV  (loss of carbon monoxide)

-----

Computed reactions and barriers (gas phase, electronic energies; products apart; from a machine-learned potential)

C/N=[C:1]1/C(C)[N:2]1[CH:3]=O>>C/N=[CH:1]/C(C)[N:2]=[C:3]=O
broken C1–N2, C3–H4; formed C1–H4
activation energy 121 ± 2 kJ/mol   energy change -146 ± 2 kJ/mol

---

O=[N+:5]([CH2:3][O:2][CH2:1][OH:4])[O-:6]>>O=[N:5][OH:6].[CH2:1]=[O:4].[O:2]=[CH2:3]
broken C1–O2, C3–N5, O4–H7; formed O6–H7
activation energy 143 ± 2 kJ/mol   energy change 130 ± 2 kJ/mol

[O-][N+:2]([CH2:1]OCO)=[O:3]>>O=[N:2][O:3][CH2:1]OCO
broken C1–N2; formed C1–O3
activation energy 198 ± 2 kJ/mol   energy change -8 ± 2 kJ/mol

O=[N+]([O-])C[O:2][CH2:1][OH:3]>>O=[N+]([O-])C[OH:2].[CH2:1]=[O:3]
broken C1–O2, O3–H4; formed O2–H4
activation energy 221 ± 2 kJ/mol   energy change 67 ± 2 kJ/mol

O[CH2:1]OC[N+](=[O:2])[O-:3]>>O[CH:1]1OCN([OH:3])[O:2]1
broken C1–H4; formed C1–O2, O3–H4
activation energy 244 ± 9 kJ/mol   energy change -22 ± 2 kJ/mol

O=[N+:4]([CH2:3][O:2][CH2:1]O)[O-:5]>>O=[N:4][O:5][CH2:1]O.[O:2]=[CH2:3]
broken C1–O2, C3–N4; formed C1–O5
activation energy 266 ± 2 kJ/mol   energy change 62 ± 2 kJ/mol
*/

# Reply
1